IBM Improves Similar Sites Search
IBM has produced a lot of significant research for information retrieval science, including Web search. Their HITS and CLEVER algorithms, for example, were incorporated into Teoma’s algorithm (Teoma is now owned by Ask). While it may seem strange that IBM has never gotten directly involved in the Web search market, they have put out some respectable science through the years. Just imagine what IBM could do if its business model included manipulating and influencing search results. They could render most of the SEO industry obsolete within a matter of months.
So maybe you’ve played with Google’s Similar Pages feature and wondered, “What am I supposed to do with THESE results?” I know I have.
A search for pages related to SEO Theory leaves me scratching my head. Okay, some of the sites sort of make sense. Ms. Danielle, for example, does include an interview with me about the SEO Theory blog (which you can read here).
However, I’m pretty sure the W3 Schools’ page on XHTML falls short of the mark. Why does Google think these two sites are related or similar? (And why can they not use the same word, instead of using two really mutually-irrelevant words?) Here is what Google has to say about the related: query operator:
The query [related:] will list web pages that are “similar” to a specified web page. For instance, [] will list web pages that are similar to the Google homepage. Note there can be no space between the “related:” and the web page url.
This functionality is also accessible by clicking on the “Similar Pages” link on Google’s main results page, and from the Advanced Search page, under Page Specific Search > Similar.
The only example they provide is for their own home page and those results SO look like a handjob they are not even laughable. Are we seriously supposed to assume that Lycos, Metacrawler, Hotbot, and Altavista are more similar to Google’s home page than Ask, Live, and AOL?
It would be helpful to search users if Google explained what the purpose of the operator is, who should benefit from it, and how we can improve our queries. Apparently, adding any parameters deactivates the query operator ‘related’ and converts the query to a text search. That’s not very useful, Google.
But never fear! Smith — er, IBM is here!
Their patent for a system and method to customize search engine results by picking documents proposes to enhance the related query function.
Now, here’s the bad news: so far as I know, IBM isn’t working with either Google or Yahoo! to implement this method on those search services.
As a searcher I’m still not entirely sure of why I would want to find similar pages. If I had designed the function, I would have used it to find similar sites (and I would have called the query operator similar:, not related:). The difference between a site and a page is an order of magnitude. It’s a waste of my time to be taken to an SEO article on a science fiction Web site (okay, maybe I should not have put an SEO article on my science fiction site, but I did, so get over it).
If I’m looking at SEO Theory and I decide I like it, I want to find other sites that specialize in (or at least have a significant investment of content in the topic). Although I don’t know of any other pure theory SEO blogs, I do know of several where you can find a fair amount of posts that fall into the SEO theory category. Some people have even tried to optimize for the query space.
Frankly, I find it to be a real pain in the you-know-where to find SEO theory-style blogs because I seem to have cluttered the name space with blogs about this blog. Shame on me. Or shame on you for writing about this blog and linking to it. It’s all very confusing.
IBM’s method proposes to clear up some of the confusion and, quite honestly, I think it would make a great SEO tool. They describe their proposed system thus:
When a normal query is run through a search engine, a user enters some keywords and then the user obtains a list of documents (web pages, PDFs, etc.) as search results. The result is listed in the order that the search engine believes best match with the keywords entered. However a user may want to generate a set of keywords such that a specific set of documents are returned. Then according to the present invention, a search engine takes a set of documents and generates the keywords from the set of documents such that entering the keywords into the search engine will yield the set of documents. The search results may produce many other documents and indeed the required documents may be split over many pages of results. The present invention further describes an algorithm that finds the ideal set of keywords such that the documents required appear close to the top of the search results.
Emphasis is mine
They continue:
A user launches a search engine to perform an Internet search. The user narrows down a query until the search engine returns the links the user is interested in. For example, a user has three web pages they are interested in. Then the user may enter the URLs of these web pages into a system and be given back a set of search keywords. The screen shot in FIG. 1 shows a convenient way to choose web pages based on selecting web pages in a browser using a check box 104 next to each link. Notice the check box 104 next to each search result. When the user has selected links from each result page, they click the “Find Matching Search” button 102 as shown in FIG. 1.
The search engine then generates keywords that best reflect the selected pages. This is achieved by performing a content analysis of the pages.
Next comes a data listing. The piece continues afterwards.
<<<
Calculated reactions (gas phase, electronic energies; ±1.5 kJ/mol)

reactant: C[C@]1(O)C[C:2](=C=[CH2:1])[C@@H:3]1[CH3:4]
product: CC(O)(C[C:2]#C[CH3:1])[CH:3]=[CH2:4]
bonds: broken C2–C3, C4–H5; formed C1–H5
barrier: 201 kJ/mol

reactant: C=[C:1]=C1[C@H](C)[C@@:3](C)([OH:4])[CH2:2]1
product: C=[CH:1]C(C(C)[C:3](C)=[O:4])=[CH2:2]
bonds: broken C2–C3, O4–H5; formed C1–H5
barrier: 207 kJ/mol

reactant: C=C=C1[C@H](C)[C@@:2](C)([OH:3])[CH2:1]1
product: C=C=C1C(C)[C:2](C)=[CH:1]1.[OH2:3]
bonds: broken C1–H4, C2–O3; formed O3–H4
barrier: 297 kJ/mol

reactant: C=C=C1C[C@:1](C)([OH:2])[C@H:3]1C
product: C=C=C1C[C:1](C)=[C:3]1C.[OH2:2]
bonds: broken C1–O2, C3–H4; formed O2–H4
barrier: 300 kJ/mol

reactant: C=C=C1C[C@:1](C)([OH:2])[C@H:3]1C
product: C=C=C(C[C:1](C)=[O:2])[CH2:3]C
bonds: broken C1–C3, O2–H4; formed C3–H4
barrier: 309 kJ/mol
>>>
So we give their method a query, the query produces results on a search engine like Google or Yahoo!. They analyze the sites returned by the search engine and extract the keywords from those documents that are most relevant to the query. You can adjust the query to filter out documents that are improperly ranked because of anchor text.
[calculated results, not part of this article]
<<<
Ring closure (ring of 4), calculated barrier and reaction energy (gas phase, electronic energies; closed-shell steps only)

barrier, reaction energy in kcal/mol
C#CC1(C(=C)C=C)OC1=S>>C#CC1(C2=CCC2)OC1=S  44.5 ± 0.7  7.2 ± 0.7
C=C1C=C=CC(C)=CC1>>C=C1C=C2C=C(C)C2C1  32.1 ± 0.4  -2.4 ± 0.4
C=c1oc(C)c(N)c1=C>>CC1=C(N)C2=C(CC2)O1  54.4 ± 0.6  22.6 ± 0.6
C=C(C)/N=C(\C)C(=O)F>>CC1=NC(C)(C(=O)F)C1  40.5 ± 0.6  -0.1 ± 0.6
C=C/C(C)=C\CCC>>CCCC1CC=C1C  49.1 ± 0.3  8.6 ± 0.3
C=N/C(C)=C(\C)C=O>>CC1=NCC1(C)C=O  41.4 ± 0.6  2.8 ± 0.6
C=C(Br)C(=C)NCC>>CCNC1=C(Br)CC1  40.3 ± 0.6  4.4 ± 0.6
C/C=C/C(=O)CCCl>>CC1C=C(CCCl)O1  51.5 ± 0.6  25.6 ± 0.6
C=C/C=C\NN=C>>C=NNC1C=CC1  55.3 ± 0.5  14.1 ± 0.5
C=C1N[SiH2]C/C1=C(\C)F>>CC1(F)CC2=C1C[SiH2]N2  52.7 ± 0.6  12.8 ± 0.6


Isomers by computed energy, kcal/mol (gas phase, electronic energies; best shapes found; ±0.5 kcal/mol)

| isomer | energy |
|---|---|
| C[C@H]1OCN[C@@H]1S | 0.0 |
| C=N[C@H](S)[C@@H](C)O | 7.0 |
| C[C@@H](O)[C@H]1SN1C | 20.0 |
| C=[NH+][C@H]([S-])[C@@H](C)O | 24.9 |

| isomer | energy |
|---|---|
| CCP1CCC1(C)CC | 0.0 |
| CCP1[C@H](C)[C@@]1(C)CC | 1.7 |
| C=CC(C)(CC)PCC | 6.6 |

| isomer | energy |
|---|---|
| C=C1CN=C(C)S1 | 0.0 |
| C=C1CC(=S)CN1 | 11.6 |
| C=C1CNC(=C)S1 | 13.3 |
| C=C=NCC(C)=S | 33.2 |
| C=C=NCC(=C)S | 36.2 |

| isomer | energy |
|---|---|
| CCC1=C(OC)[C@H](Cl)[C@H](O)C1 | 0.0 |
| C=C(CC)/C(OC)=C(/Cl)CO | 23.7 |
| C=[O+][C-](C(=C)CC)C(Cl)CO | 63.0 |
>>>
The article goes on here.
IBM’s proposed search enhancement method helps you identify the keywords that are common to a class of documents and then use those keywords to find similar documents. The documents you select from your original queries are used as benchmarks. You can tell the system to construct queries that place those documents anywhere in the new results: at the top, in the middle, at the bottom.
This can help you identify documents that are more relevant than your for specific topics with which certain lexicons are closely associated. This can also help you identify documents that are closely associated with each other through frequent mutual reference. This can help you identify documents that use your scraped content. This can help you identify documents in a Web neighborhood you didn’t know exist.
The potential benefit Web searchers (and optimizers) could realize from this methodology is substantial. We would have a self-defining, user-configurable similar pages process. Much though I would still like to find similar sites, I could live with this system, I think (unless Google has already implemented it — in which case it doesn’t work very well after all).
I can see the backlink research stars in your eyes. Yes, this kind of system could be used to find potential new linking partners. What a waste of a great resource that would be, but if we ever get this kind of capability I suppose people would eventually figure out it’s good for a lot more than searching for backlink sources.
A system like this could return relevance to the forefront of search and help users bypass some of the crappy sites that Google promotes in its search results (I suspect a robust Ickipedia article would still show up in many query sets).
The only way I would want to modify this methodology would be to allow the user to block domains (or sub-portions of domains) from appearing in the results sets. Unfortunately, even Google’s crude “similar sites” function won’t let you do that.
But one can always hope that this area of search will improve. At least someone took some time to give thought to the matter.
published @ September 25, 2008